== Given ==
<<<
Computed activation energies (gas phase, electronic energies; relative to separate molecules; closed-shell steps only; from a machine-learned potential)

# CC(C)C(N)(O)CO
→ CC(C)C(=O)CO.N: activation energy 40.6 ± 0.6 kcal/mol
→ CC(C)C(=N)CO.O: activation energy 55.3 ± 0.6 kcal/mol
→ CC(C)CC(N)=O.O: activation energy 77.7 ± 0.6 kcal/mol
→ CCC.NC(=O)CO: activation energy 79.5 ± 0.6 kcal/mol
→ CC(C)C(N)=O.CO: activation energy 83.5 ± 0.6 kcal/mol

* * *

# CC1=COC1(C)CP
→ C/C(C=O)=C(/C)CP: activation energy 28.3 ± 0.6 kcal/mol
→ C/C(C=O)=C(\C)CP: activation energy 29.8 ± 0.6 kcal/mol
→ C#CC.CC(=O)CP: activation energy 73.3 ± 0.6 kcal/mol

* * *

# C=CCC1=C(O)CN1
→ C[C@H]1C[C@]12NCC2=O: activation energy 29.4 ± 0.6 kcal/mol
→ C=CCC(=N)C(=C)O: activation energy 31.6 ± 0.6 kcal/mol
→ C=CC[C@]12NC[C@H]1O2: activation energy 61.1 ± 0.6 kcal/mol
→ OC12CCCC1=NC2: activation energy 65.9 ± 0.6 kcal/mol
→ C1COC2=C(C1)NC2: activation energy 70.2 ± 0.7 kcal/mol

* * *

# Cl[C@]12C[C@H]1C=N2.[O-]C=C=C=C=[SH+]
→ [O-]C=C=C=C(S)[N+]1=C[C@@H]2C[C@@]21Cl: activation energy 1.6 ± 0.9 kcal/mol
→ O=CC#C[C@]1(S)N2C=CC[C@@]21Cl: activation energy 13.1 ± 0.9 kcal/mol

* * *

# CN1C(=O)[C@]2(C)C[C@]12ON
→ C=C1C(=O)N(C)C1(C)ON: activation energy 71.4 ± 2.1 kcal/mol

* * *

# N/C(CS)=N\CS
→ N/C(CS)=[NH+]\C[S-]: activation energy 32.7 ± 0.5 kcal/mol
→ C=NC(=N)CS.S: activation energy 34.0 ± 0.5 kcal/mol
→ N/C(=C\S)NCS: activation energy 59.7 ± 0.5 kcal/mol

* * *

# O/N=C/C1=C(Cl)[SiH2]NCC1
→ N#CC1=C(Cl)[SiH2]NCC1.O: activation energy 63.7 ± 0.7 kcal/mol
→ O[N-]/C=C1\CC[NH+]=[SiH]C1Cl: activation energy 69.4 ± 2.1 kcal/mol
→ C=N[SiH2]C(Cl)C(=C)/C=N/O: activation energy 82.8 ± 0.7 kcal/mol
→ O=N/C=C1\CCN[SiH2]C1Cl: activation energy 95.2 ± 0.7 kcal/mol
→ Cl.O/N=C/C1=C=[SiH]NCC1: activation energy 97.5 ± 0.7 kcal/mol
→ C=N[SiH2]/C(Cl)=C(C)/C=N/O: activation energy 112.3 ± 0.7 kcal/mol

* * *

# CN[C@](C)(F)[C@@](C)(N)C(=O)F
→ C/N=C(/C)C(C)(N)C(=O)F.F: activation energy 48.3 ± 0.8 kcal/mol
→ CN1[C@@](O)(F)[C@](C)(N)[C@@]1(C)F: activation energy 51.6 ± 0.8 kcal/mol
→ C/C(N)=C(/O)F.C=C(F)NC: activation energy 68.5 ± 0.8 kcal/mol
→ C.C/N=C(\F)C(C)(N)C(=O)F: activation energy 106.2 ± 0.8 kcal/mol

* * *

# CC(=O)CCl.[CH2-][S+](C)C
→ C/C([O-])=C\Cl.C[S+](C)C: activation energy 13.4 ± 0.7 kcal/mol
→ C.[CH2-][S+](C)CC(=O)CCl: activation energy 90.4 ± 0.7 kcal/mol

* * *

# COC(C)/C(N)=N\P
→ COC(C)C(=N)NP: activation energy 43.3 ± 0.6 kcal/mol

* * *

# C#CN(C)C(O)CC
→ C=C=NC.CCC=O: activation energy 35.3 ± 0.6 kcal/mol
→ C#CNC.CCC=O: activation energy 47.6 ± 0.6 kcal/mol
→ C/C=C\O.C=C=NC: activation energy 52.9 ± 0.6 kcal/mol
→ C/C=C/O.C=C=NC: activation energy 54.1 ± 0.6 kcal/mol
→ C#CN(C)C=O.CC: activation energy 86.0 ± 0.6 kcal/mol

* * *

# CCBC(C)OC(=O)COC
→ C=C[BH-](CC)OC(=[OH+])COC: activation energy 50.3 ± 0.8 kcal/mol
→ CCBC(C)=O.COC[C]O: activation energy 97.0 ± 0.8 kcal/mol

* * *

Computed barriers and reaction energies (gas phase, no zero-point energy; products apart; from a machine-learned potential)

reactant: NCC[C@:1]1([F:2])CC=C[C@@H:3]1C=O
product: NCC[C:1]1=[C:3](C=O)C=CC1.[FH:2]
bonds: broken C1-F2, C3-H4; formed F2-H4
barrier: 216 ± 3 kJ/mol
reaction energy: +25 ± 3 kJ/mol

reactant: O=C[C@H]1[C@@](F)(CC[NH2:1])C[CH:2]=[CH:3]1
product: O=C[C@H]1[C@@]2(F)CC[NH:1][C@H:2](C2)[CH2:3]1
bonds: broken N1-H4; formed N1-C2, C3-H4
barrier: 247 ± 3 kJ/mol
reaction energy: -48 ± 3 kJ/mol

reactant: NCC[C@:1]1(F)C[CH:2]=C[C@@H:3]1C=O
>>>

== Exercise ==
Which lines further up have "from" in them? List them unchanged.

== Solution ==
Computed activation energies (gas phase, electronic energies; relative to separate molecules; closed-shell steps only; from a machine-learned potential)
Computed barriers and reaction energies (gas phase, no zero-point energy; products apart; from a machine-learned potential)




Kaspars Grinvalds/Shutterstock Kaspars Grinvalds / Shutterstock

The biggest news from the last 24 hours is undoubtedly Apple’s new services, but Sony had a thing or two worth talking about in its first State of Play live stream as well. Oh, and there’s more AirPower stuff. Heh.

过去24小时内最大的新闻无疑是苹果的新服务,但索尼在其第一批Play状态直播中也有一两个值得讨论的话题。 哦,还有更多AirAir的东西。 嘿。

苹果新闻:服务! (Apple News: Services!)

Apple announced a lot of new stuff yesterday, but despite that, it was still pretty light on details. Here’s what we know right now.

苹果昨天宣布了很多新产品,但是尽管如此,细节上还是很轻巧的。 这就是我们现在所知道的。

  • First up is News+, the company’s buffet-style magazine and newspaper service. It’s actually really cool. And available now! [Engadget]

    首先是News +,这是该公司的自助式杂志和报纸服务。 真的很酷。 现在可用! [ Engadget ]

  • Then we have Arcade, which is an interesting take on mobile gaming. You pay one (still currently-unknown) fee, and you play all the games on available on the service. I’m curious. [Ars Technica, Gizmodo]

    然后是Arcade,这是手机游戏的一个有趣方面。 您只需支付一笔费用(目前仍不为人所知),然后您就可以使用该服务上的所有游戏。 我很好奇。 [ Ars TechnicaGizmodo ]

  • The TV app (not to be confused with Apple TV the product) is getting a makeover to house all of your streaming services in one place. Oh, and it’s coming to smart TVs, Roku devices, and Fire TV. That’s huge. [Apple Insider, 9to5Mac]

    TV 应用程序 (不要与Apple TV 产品混淆)正在进行改造,以将您所有的流媒体服务集中在一个地方。 哦,它正在应用于智能电视,Roku设备和Fire TV。 好大 [ Apple Insider9to5Mac ]

  • Then there’s TV+ (again, not to be confused with TV the app or TV the product), the home of Apple’s new original content. There were a lot of celebrities on tap to announce this one (including Oprah herself), but pricing and availability were nowhere to be found. Cool. [Engadget]

    然后是TV +(同样,不要与TV 应用程序或TV TV 产品混淆),这是Apple新原始内容的所在地。 有很多名人宣布这一消息(包括奥普拉本人),但价格和上市时间无处可寻。 凉。 [ Engadget ]

  • Apple also announced a credit card. It’s made of titanium, baked into Apple Pay at its core, and is focused on privacy. It sounds really cool and equally as over-the-top. I…kind of want one. [The Verge, Gizmodo]

    苹果还宣布了信用卡。 它由钛制成,并以Apple Pay为核心,并注重隐私。 听起来真的很酷,而且与*产品一样。 我……有点想要。 [ 边缘吉兹莫多 ]

  • The entire event was about an hour and 50 minutes, but if you want to see the TL;DR version, MacRumors condensed that bad boy down to six action-packed minutes. [MacRumors on YouTube]

    整个事件大约需要一个小时50分钟,但是如果您想查看TL; DR版本,MacRumors会将这个坏男孩浓缩为六个动作分钟。 [ YouTube上的MacRumors ]

  • In not-announced-yesterday-news, AirPower made another surprise appearance. This time on the AirPods 2 packaging. They’re just taunting us at this point. [9to5Mac]

    在昨天未公布的新闻中,AirPower出现了另一个令人惊讶的外观。 这次是在AirPods 2包装上。 他们只是在嘲笑我们。 [ 9to5Mac ]

  • iOS 12.2, which brings support for News+ (and a bunch of other stuff) started rolling out yesterday. We have the details. [How-To Geek]

    iOS 12.2带来了对News +(以及许多其他东西)的支持,昨天开始推出。 我们有详细信息。 [ 怪胎指南 ]

  • Hidden deep in the depths of iOS 12.2, Beats’ AirPods competitor was uncovered. Does this mean Apple is going to compete with itself? [Engadget]

    Beats的AirPods竞争对手被隐藏在iOS 12.2的深处。 这是否意味着苹果将与自己竞争? [ Engadget ]

  • In dramatically different news, Apple confirmed that it will be closing its Frisco and Plano, TX store locations. Weird, man. [9to5Mac]

    苹果公司在另一则截然不同的消息中证实,将关闭其在弗里斯科和德克萨斯州普莱诺的商店。 真奇怪 [ 9to5Mac ]

The past week(ish) has been surprisingly busy for Apple; last week it announced new iPads and iMacs, as well as updated AirPods. This all lead up to yesterday’s event which was focused on the new services that have been cooking for a while now. While some are already available—like News+—others were simply given the basic “later this year” timetable.

过去的一周(ish)对Apple来说异常繁忙。 上周,它宣布了新的iPad和iMac,以及更新的AirPods。 这一切都导致了昨天的活动,该活动的重点是已经酝酿了一段时间的新服务。 尽管其中一些已经可用,例如News +,但其他一些仅被赋予了基本的“今年晚些时候”时间表。

For me, the most surprising announcement was the Apple Card. Sure, it’s been making the rounds as a rumor for several weeks now, but to actually see it and get the details is something else altogether. It makes a lot of sense that it’s essentially “made” for Apple Pay—getting more people to use the service is the name of the game, after all. Most of the perks, like two percent cash back on everyday purchases and three percent back on Apple purchases, are pretty standard and nothing to really write home about.

对我而言,最令人惊讶的公告是Apple Card。 可以肯定的是,它已经成为谣言已有好几个星期了,但是要真正看到它并获取详细信息则完全是另外一回事。 从本质上讲,它实际上是Apple Pay的“制造”-毕竟,让更多人使用该服务才是游戏的名称。 大多数特权,例如日常购买的现金返还2%和苹果购买的返利 3%,都是相当标准的,没什么好写的。

The real appeal of the Apple Card is privacy. For starters, the physical card has no number, no CVV code, and no expiration date. It’s made of titanium and has your name laser-etched into. It’s ultra-clean. Where you use the card, what you buy, and how much you spend won’t be tracked at all—all of the financial aspects of the card are handled on-device.  Goldman Sachs, the partner bank, and MasterCard have both vowed not to sell your data to advertisers, too.

Apple Card的真正吸引力在于隐私。 对于初学者,物理卡没有编号,没有CVV码,也没有到期日期。 它由钛制成,并用激光蚀刻您的名字。 非常干净。 完全不会跟踪您在哪里使用该卡,您购买了什么以及花了多少钱–该卡的所有财务方面都在设备上处理。 高盛(Goldman Sachs),合作伙伴银行和万事达(MasterCard)都誓言也不要将您的数据出售给广告商。

I could honestly go on about this a lot more, but in the interest of brevity, I’ll stop there. This card is fascinating, and I’m sure it will ultimately end up in the hands of many, many Apple users. Good play, Apple.

老实说,我可以继续做更多事情,但是为了简洁起见,我会停在这里。 这张卡令人着迷,我相信它最终将最终被许多苹果用户所接受。 好玩,苹果。

Google和Android新闻:Chromebook上的Apple Music? (Google and Android News: Apple Music on Chromebooks?)

With such a heavy focus on Apple and its new services, it shouldn’t come as a surprise that most other companies were relatively quiet yesterday—that’s a space you just don’t want to compete in. Still, there have been some interesting Google/Android-related tidbits over the last 24 hours.

由于如此关注苹果及其新服务,昨天其他大多数公司相对安静,这并不奇怪,这是您不希望参与竞争的空间。不过,仍然有一些有趣的Google最近24小时内与/ Android相关的花絮。

  • The Apple Music Android app was updated with Chromebook support, which is honestly just such a weird update to me. Don’t get me wrong—it’s great!—just not something I figured Apple would ever focus on or care about. [AppleInsider]

    Apple Music Android应用已通过Chromebook支持进行了更新,说实话,这对我来说真是一个奇怪的更新。 不要误会我的意思-太好了!-只是我认为Apple不会关注或关心的事情。 [ AppleInsider ]

  • Along the same lines, Apple Music has been installed on 40 million Android devices. That’s a lot of devices, especially for an Apple service on Android. [AppleInsider]

    同样,Apple Music已安装在4000万部Android设备上。 那是很多设备,特别是对于Android上的Apple服务。 [ AppleInsider ]

  • Remember the $599 Celeron-powered Pixel Slate? Well, neither does Google. It appears to be dead before it even had a chance to live. [9to5Google]

    还记得599美元的Celeron驱动的Pixel Slate吗? 好吧,谷歌也没有。 它似乎已经死了,甚至没有机会生存。 [ 9to5Google ]

  • Samsung announced the Galaxy A70, but it still has an event on April 10th to announce more Galaxy A stuff maybe? Who knows. [Samsung]

    三星发布了Galaxy A70,但4月10日它仍有活动宣布更多Galaxy A产品吗? 谁知道。 [ 三星 ]

  • If you’ve ever wanted the soothing voice of John Legend on your Google Home, the time is nigh. [9to5Google]

    如果您曾经想在您的Google Home上获得John Legend的舒缓声音,那时机已到。 [ 9to5Google ]

The missing cheap Pixel Slate is such a Google thing to do: announce a product, talk about the product, then never release the product. Maybe the m3 and i5/7 models were flying off the shelves at a rate that made them rethink the base model Slate. Or maybe it was just garbage all along and should’ve never been announced in the first place. The world may never know.

缺少的便宜的Pixel Slate就是Google要做的事情:宣布产品,谈论产品,然后再不发布产品。 也许m3和i5 / 7型号飞速上架,这使他们重新考虑了基础型号Slate。 也许一直以来这只是垃圾,所以永远不应该一开始就宣布。 世界可能永远不会知道。

其他所有内容:PlayStation新闻,小米的超快速充电等 (Everything Else: PlayStation News, Super Fast Charging from Xiaomi, and More)

Sony had its first State of Play announcement yesterday, where it showed off a surprising number of PlayStation VR games. Turns out PSVR is more popular than I realized. Like, way more.

索尼昨天发布了首个Play状态报告,展示了数量惊人的PlayStation VR游戏。 事实证明PSVR比我意识到的要受欢迎。 像,更多的方式

  • Sony announced yesterday that it has sold a staggering 4.2 million PSVR units. That’s not shipped to manufacturers, either—we’re talking actual units strapped to people’s faces. Wild. [Gizmodo]

    索尼昨天宣布已经售出了420 万部 PSVR。 这也没有交付给制造商,我们所说的是绑在人们脸上的实际单元。 野生。 [ Gizmodo ]

  • And you know what else? Five Nights at Freddy’s is coming to PSVR. It seriously, legitimately looks pretty terrifying. I’d play it. [MSPowerUser]

    你还知道什么吗? 《玩具熊的五夜后宫》即将登陆PSVR。 认真地看,这看起来确实很恐怖。 我会玩。 [ MSPowerUser ]

  • In less cool news, Sony is going to stop letting third-party retailers sell PS4 download codes. Weird flex, but okay. [The Verge]

    在不太酷的消息中,索尼将停止让第三方零售商出售PS4下载代码​​。 flex很奇怪,但是还可以。 [ 边缘 ]

  • In other Sony (but not PlayStation) news, the company just announced a new action cam with a flippable screen. It’ll set you back $700, though. Ouch. [The Verge]

    在其他索尼(但不是PlayStation)新闻中,该公司刚刚宣布了一款带有可翻转屏幕的新动作凸轮。 不过,它的价格为700美元。 哎哟。 [ 边缘 ]

  • In much scarier news, there was a vulnerability on ASUS computers that allowed hijackers to essentially take control of update servers and install backdoors on half a million machines. Oof. [Engadget]

    更令人震惊的消息是,华硕计算机上存在一个漏洞,使劫机者可以控制更新服务器并在50万台计算机上安装后门。 钱币。 [ Engadget ]

  • The good news is that ASUS has already fixed the issue. [Engadget]

    好消息是华硕已经解决了这个问题。 [ Engadget ]

  • Xiaomi showed off a 100w fast charger that can juice a 4,000 mAh battery in just 17 minutes. And also maybe catch it on fire? [Liliputing]

    小米展示了一款100w快速充电器,可以在短短17分钟内给4000 mAh电池供电。 也许还着火了? [ Liliputing ]

  • Huawei announced a pair of new phones this morning: P30 and P30 Pro. They leaked a while back, but now they’re as legit as they come. [XDA Developers]

    华为今天上午宣布了两款新手机:P30和P30 Pro。 他们漏了一阵子,但现在他们变得合法了。 [ XDA开发人员 ]

  • It also announced a set of wireless headphones that connect and charge through your phone’s UBS-C port. This seems…interesting. [Engadget]

    它还宣布了一套无线耳机,可以通过手机的UBS-C端口进行连接和充电。 这似乎很有趣。 [ Engadget ]

Despite being a die-hard PlayStation guy, I’ve never seen a PSVR in person. It’s crazy to me that Sony has moved 4.2 million units, but yesterday’s State of Play definitely confirmed that the company is all-in on PSVR—at least half of the games showed in the 20-minute stream were for VR. It was surprising, but now it all makes sense.

尽管是个顽固的PlayStation专家,但我从未亲眼见过PSVR。 索尼已售出420万台,这让我感到疯狂,但是昨天的Play状况肯定证实了该公司完全专注于PSVR-20分钟播放中显示的游戏中至少有一半是针对VR的。 令人惊讶,但现在一切都变得有意义了。

翻译自: https://www.howtogeek.com/408979/daily-news-roundup-the-one-about-apple-services-and-more/
